Back to the future

I’ve had an absolutely amazing couple of weeks (in a good way) with milestones in both my personal and professional life. I’ll start with what’s happening professionally.

Recently, I found myself attending two lectures on the same day. In the morning I went to a presentation titled The Happy Body at Work, by Anna-Louise Bouvier. In the afternoon I was at UTS’ new Knowledge Economy Institute, learning more about the Internet of Things (IoT). And it occurred to me that not only am I living my dream – combining my passion for wellness and my passion for technology – but also that I’ve created a company based on that dream, one which is at the absolute forefront of the innovation curve and leading the way to the future.

What do I mean by ‘the future’? Well, in one sense, the future’s already here and that’s why I’ve called this blog ‘Back to the Future’. We’re not just headed for, we’re already in, what people are calling the fourth industrial revolution and that revolution’s based on two main things: data and connectivity. Read on!

Regarding data, we’re now able to collect data sets so large and complex that capturing, processing and analysing them poses major challenges. These data are called big data. Regarding connectivity, we’re able to embed physical objects – things – with electronics, software, sensors and network connectivity, so that these objects can talk to each other and share data. This network, of objects embedded with technology they can collect and share, is the IoT (or as Cisco likes to call it the ‘IoE’ – the Internet of Everything). As they develop, these two technological achievements will shape every aspect of our personal, national and global lives.

What does that mean for my company, Springday, and what does it mean for you?

At Springday, we’re moving confidently into the new world. For example, we were accepted by and have moved into ATP Innovations (ATPi). This is based at the National Innovation Centre at the Australian Technology Park, which houses organisations working to commercialise Australian technology and where those organisations can network and collaborate. For example, ATPi helps to facilitate introductions to CSIRO and Data61, the largest data innovation group in Australia (the 61, by the way, refers to our international country code).

We’re also recruiting an in-house data scientist who will work on the metrics associated with big data. The data scientist will drive Springday’s analytics. So, as the size and complexity of data increases, we will keep bringing you new but still reliable ways of managing all aspects of wellness data for you and your company. Critically, using data in this way takes wellbeing out of the realm of the warm and fuzzy and enables intervention based on both fact and science. If you want to know what I mean, read this article in The Conversation, about how big data can improve health.

We’ve got quite a few projects going in the dynamic field of connectivity. One that springs to mind is our new app based on the Apple Health Kit. Our app enables health data you enter on your iPhone to be uploaded onto our Springday software platform and recorded as part of your overall corporate wellbeing plan.

Also, we’re launching a minimal viable product (MVP) project in a hospital setting. (An MVP is a product that can collect the maximum amount of validated learning about customers with the least effort). The project involves wearables and how they can aid recovery. I can’t say too much about it yet, but watch this space. It’s a particularly exciting development because it takes Springday’s platform beyond the general corporate world and into the health industry itself.

What do all these innovations mean for your company? Well, if you’re an early adopter, it means we can bring the future to you pretty much as it happens. If you’re more cautious, you can wait and see how these ideas and applications work, and take them on board later. Seems like a win-win to me.

Now to my personal milestones. The group of schoolgirls I mentioned in my last blog, the ones I’ve been mentoring – well, their app won the national Tech Girls are Superheroes competition! How good is that?

But best for last. My shiny-shiny, clever, curious and kind son, Henry, had his first orientation at his new school today! How’s that for a milestone, and the cherry on the cake of a great couple of weeks?

I hope you’ve had as good a time as I have. Here’s to next week, and the week after that…to the future, in fact.

What’s going on

How a video game helped people make better decisions: more good stuff about what games can do for us. Generally, our decisions are often skewed by biases we don’t even recognise, so researchers developed a computer game to find and reduce those biases – and results were better than expected.

Unrelated to the page above, simulation data:
+++
Easiest reactions found, calculated (gas phase, electronic energies; reactants and products apart; closed-shell steps only; ±0.7 kcal/mol)

product, barrier, reaction energy (kcal/mol)

**Nc1ccccc1.O=S=O**
N=C1C=CC=CC1S(=O)O	27	26  (addition)
NC1=CC2C=CC1S(=O)O2	38	36  ([4+2] cycloaddition)
NC1=CC2C=CC1OS2=O	41	37  ([4+2] cycloaddition)
Nc1ccc(S(=O)O)cc1	56	5  (addition)
**N=C1CCOCC1F**
F.N=C1C=COCC1	66	5  (loss of hydrogen fluoride)
NC1=CCOCC1F	73	3  ([1,3] hydrogen shift)
C=CC(=N)C(F)CO	78	10
C=C(F)C(=N)CCO	83	10
CCOCC(F)C#N	103	9
N#CCCOCCF	106	5
**C/N=C1/C(C)CN(C)N1C**
C=NCC(C)/C(=N/C)NC	62	-10
**C/C=C(\CO)C(C)(F)OC**
C=O.CC/C(CO)=C(\C)F	50	18  (loss of formaldehyde)
C=C(OC)/C(=C/C)CO.F	53	17  (loss of hydrogen fluoride)
C=CC(=C)C(C)(F)OC.O	64	12  (loss of water)
C=C(F)/C(=C/C)CO.CO	74	24  (loss of methanol)
C/C=C(\CO)C(C)=O.CF	77	7  (loss of fluoromethane)
C/C=C/C(C)(F)OC.C=O	90	19  (loss of formaldehyde)
**C#CN(CC)CCCCN**
C=C=NCC.C=CCCN	51	5
CCN1[C]CC(CN)CC1	55	-8
C#CN(CC)CCC=C.N	74	15  (loss of ammonia)
C=C1C(CN)CCN1CC	78	-40
**[NH2+]=C(CCl)O[B-](F)(F)F**
NC(F)(CCl)OB(F)F	38	27  ([1,3] shift of a group)
FB(F)F.N=C(O)CCl	54	30
FB(F)F.N/C(O)=C\Cl	72	41
[NH3+]/C(=C\Cl)O[B-](F)(F)F	89	30  ([1,3] hydrogen shift)
CCl.FB(F)F.N=C=O	102	34


Loss of carbon monoxide, calculated barrier and reaction energy (electronic energies, gas phase; products apart; closed-shell steps only)

(barrier, reaction energy; kcal/mol)
O=CO[C@H]1N[C@@H]1O>>O[C@H]1N[C@@H]1O.[C-]#[O+]  69.2 ± 0.5  9.0 ± 0.5
O=CC1=NCC(F)=C1>>FC1=C[C]NC1.[C-]#[O+]  64.4 ± 0.6  37.7 ± 0.6
CC#CC(C)C(=O)F>>CC=C=C(C)F.[C-]#[O+]  71.2 ± 0.6  20.2 ± 0.6
CCB(O)C(=O)Cl>>CCB(O)Cl.[C-]#[O+]  6.6 ± 0.5  -19.0 ± 0.5
CC#CC(C)C(=O)F>>CC#CC(C)F.[C-]#[O+]  90.8 ± 0.6  18.0 ± 0.6
ClC1[CH-][N+]#CO1>>ClC1C=N1.[C-]#[O+]  31.1 ± 2.0  -17.6 ± 0.5
C=C(C)/C(C=O)=C\C>>CC=C=C(C)C.[C-]#[O+]  55.1 ± 0.4  15.3 ± 0.3
C[C@H]1N=CO[C@@]1(Cl)C(=O)F>>C[C@H]1N=CO[C@]1(F)Cl.[C-]#[O+]  88.0 ± 0.7  8.1 ± 0.7
O=CC(=O)PC(=O)OCO>>O=C(OCO)[PH]#CO.[C-]#[O+]  58.1 ± 0.7  47.3 ± 0.7
CCNC(=O)B(C)O>>CCNB(C)O.[C-]#[O+]  33.1 ± 0.6  -7.4 ± 0.6
+++

How Google employees cut 3 million calories from their diets: I’m against diet books, because diets don’t work. This article, however, describes how changes to Google’s physical office environment helped employees lose a huge amount of weight. The changes were conscious, measured, and easily achievable by anyone whose workplace has a kitchen, or a break-out room, or even a box of charity lollies at reception…hey, isn’t that all of us?

What is the one sign you have incredible mental toughness: it’s simple and it doesn’t just apply to work, it applies to life as well.

Remote control – how to get the best from virtual teams: gone are the days when we all worked in one place, gossiped in one lunchroom and had face-to-face meetings. Today we work anywhere and our offices are virtual. The problem is that technology’s outstripped our ability to manage virtual teams. UNSW Business School has looked into this and pulled together some examples of what and what not to do, based on experience and best practice.

Calling entrepreneurs – want to be creative? Lose the tie: I might not have taken much notice of this, except it’s by Richard Branson. Let me know what you think of his argument for not wearing a tie.

One in two Australians suffer from a chronic disease: according to data released earlier this year by the Australian Institute of Health and Welfare, 46% of Australians have at least one of 8 chronic diseases, affecting both our wellbeing and our economy. Why is this so, and what should the government do about it?

Tech tips

Generally, I use this section to recommend apps or to point you to cutting-edge tech. This time, however, I’m highlighting a fabulous guide put out by Victorian Health (VicHealth), which lists and rates over 200 healthy living apps

That means you get to see the apps that rate poorly as well as the five (out of over 200!) that rated three or more stars.

The guide is important because VicHealth has also released a survey which finds that two in five Australians think health and wellbeing apps are trustworthy sources of information.

And another thing

Everything you ever wanted to know about teeth: but were afraid to ask your dentist. Including how to brush them, when to brush them, whether to use toothpaste, does mouthwash help…read this and smile!

-- a data listing --
____________
Calculated start, saddle point and product (electronic energies, gas phase; ±0.6 kcal/mol)

CC1=C(N)C(=O)NC1 → CC1=C(N)C(O)=NC1 ([1,3] hydrogen shift)

Reactant (Å):
C 1.9 0.6 -0.1
C 0.5 0.2 -0.2
C -0.4 -0.0 0.8
N -0.3 0.2 2.2
C -1.7 -0.5 0.3
O -2.7 -0.8 1.0
N -1.6 -0.5 -1.0
C -0.2 -0.2 -1.5
H 2.6 -0.2 -0.5
H 2.2 0.9 0.9
H 2.0 1.5 -0.8
H 0.6 0.0 2.6
H -1.0 -0.2 2.7
H -2.3 -0.9 -1.6
H 0.3 -1.0 -2.0
H -0.2 0.7 -2.1

Transition state (Å), 54.9 kcal/mol above it:
C 1.9 0.6 -0.1
C 0.5 0.2 -0.2
C -0.4 -0.0 0.8
N -0.3 0.2 2.2
C -1.6 -0.4 0.2
O -2.8 -0.8 0.6
N -1.5 -0.5 -1.1
C -0.2 -0.1 -1.5
H 2.6 -0.2 -0.5
H 2.2 0.9 0.9
H 2.1 1.5 -0.7
H 0.7 0.1 2.5
H -0.9 -0.3 2.7
H -2.7 -0.9 -0.8
H 0.3 -1.0 -2.0
H -0.2 0.7 -2.2

Product (Å), at 13.4 kcal/mol:
C 2.0 0.6 -0.1
C 0.6 0.2 -0.3
C -0.4 -0.0 0.7
N -0.4 0.2 2.1
C -1.6 -0.4 -0.0
O -2.7 -0.7 0.6
N -1.4 -0.5 -1.3
C -0.1 -0.1 -1.6
H 2.7 -0.1 -0.4
H 2.2 0.9 1.0
H 2.2 1.5 -0.7
H 0.5 0.0 2.5
H -1.1 -0.4 2.5
H -3.3 -1.0 -0.0
H 0.5 -0.9 -2.1
H -0.1 0.8 -2.2

Bond lengths, start to saddle to product (Å; atoms in order): N7–H14 1.00, 1.33, 2.35; O6–H14 2.64, 1.37, 0.96


Calculated relative energies of isomers, kcal/mol (gas phase, electronic energies; best shapes found; from a machine-learned potential, ±0.6 kcal/mol)

| isomer | energy |
|---|---|
| O=C1CCCN(S)CC1 | 0 |
| C=CC1(O)CCCN1S | 7 |
| OC1=CCN(S)CCC1 | 9 |
| C=CC(=O)CCCNS | 11 |
| C=C=C(O)CCCNS | 38 |

| isomer | energy |
|---|---|
| CC(CCl)/C(C=S)=C/O | 0 |
| CC(CCl)/C(C=O)=C/S | 2 |
| C[C@H]1[C@H](Cl)[C@]1(C=S)CO | 21 |

| isomer | energy |
|---|---|
| CC(=O)C(O)CCl | 0 |
| COC(C)(Cl)C=O | 15 |
| C[C@]1(Cl)OC[C@H]1O | 18 |

| isomer | energy |
|---|---|
| C=C1OC(C)=NC1F | 0 |
| CC1N=CC=C(F)O1 | 4 |
| C=C1N=CCC(F)O1 | 8 |
| C=C(F)/C=N\C(C)=O | 8 |
| CC1=N[C@H]2C[C@@]2(F)O1 | 13 |
| C=C1N[C@H]2C[C@@]2(F)O1 | 30 |

| isomer | energy |
|---|---|
| CC(=O)[C@H]1C[C@@H](C=O)C[C@@H]1O | 0 |
| C[C@]12OC=CC[C@H]1[C@@H](O)CO2 | 9 |
| CO[C@@]1(C)OC=CC[C@H]1C=O | 19 |
| CC1(OCC=O)CCC=CO1 | 20 |
| C=C1OC[C@H](O)[C@@H]1CCC=O | 21 |
| C=C1OC=CC[C@H]1[C@@H](O)CO | 25 |
| C=C1OC[C@H](O)[C@@H]1C/C=C\O | 27 |

| isomer | energy |
|---|---|
| CC1=CNN=C(NP(C)N)S1 | 0 |
| CC1=CNN/C(=N/P(C)N)S1 | 13 |
| C/C(S)=C/NN=C=NP(C)N | 29 |
____________

Noodles of longevity: China’s economic progress is well known but the vast improvement on the health and longevity of the Chinese people is not so well publicised. Here’s an infographic and a short piece showing the Chinese increase in life expectancy, in comparison to other countries.

About empathy: what’s the best way to help someone who’s suffering? This video reminds us we can only create genuine empathy if we’re brave enough to get in touch with our own fragility.

Thought of the day

The best way to predict your future is to create it

– Abraham Lincoln